Let Diane Stein and ESSENTIAL ENERGY BALANCING show you how to be all that you can be. Essential Energy Balancing(R) is an ascension enlightenment] process--one of total healing. The karmic suffering we're born with, for the most part, is implacable. Now it can be changed, lovingly, with a simple formula and the blessings of the Lords of Karma--the keepers of our souls' evolution. Part 1 of Essential Energy Balancing(R) teaches the easy self-healing methods that change suffering into wellness and inner peace. Part II is a series of ten energy reprogramming meditations that lead...
The text is interrupted here by calculated results:
/*
Substituent effects on [R]C(O)CC(C)=O, calculated (electronic energies, gas phase; closed-shell steps only; lowest routes found; ±1.7 kJ/mol)

R = tert-butyl: CC(=O)CC(O)C(C)(C)C → C/C(O)=C/C(O)C(C)(C)C

R,barrier relative to R = H / kJ/mol,reaction energy / kJ/mol
tert-butyl,-7,40
methyl,-3,41
fluoromethyl,-1,28
H,0,41
propargyl,3,37
cyanomethyl,11,44
trifluoromethyl,12,38
chloromethyl,13,46
mercapto,14,36
hydroxymethyl,14,42
carboxy,25,53
(R = H: 238 kJ/mol)


Calculated reaction energies (gas phase, no zero-point energy; products apart; machine-learned potential, ±0.9 kcal/mol)

{"reactant": "CS(=O)(=O)CC(=O)CC(O)C(N)=O", "reactions_kcal_mol": [{"product": "CS(=O)(=O)CC(=O)CC(O)C(=N)O", "reaction_energy": 14.8, "type": "[1,3] hydrogen shift"}, {"product": "CS(=O)(=O)CC1(O)CC(O)=C(N)O1", "reaction_energy": 24.6}, {"product": "C=S(=O)(O)CC(=O)CC(O)C(N)=O", "reaction_energy": 46.9, "type": "[1,3] hydrogen shift"}, {"product": "CC(=O)CS(C)(=O)=O.NC(=O)C=O", "reaction_energy": 19.1}]}


Calculated relative energies of isomers, kcal/mol (electronic energies, gas phase; best shapes found; ±0.6 kcal/mol)

isomer,energy
C/C=C(\N)CCC(=O)F,0.0
C[C@@H]1O[C@@H](F)CCC1=N,8.2
CC1=C(N)CCC(F)O1,9.5
C[C@@H]1O[C@H](F)CCC1=N,9.8
C=C=C(N)CCC(O)F,37.4
CCC(F)OC(C)=C=N,41.2
*/
Let Diane Stein and ESSENTIAL ENERGY BALANCING show you how to be all that you can be. Essential Energy Balancing(R) is an ascension enlightenmen...
We all want to know what will happen to the earth and to those who come after us, our children and our grandchildren. Diane, seeking an answer, has gone to women visionaries and seers: women who channel the future and those who bring it to life in their writings. This is the time, Diane avers, for women to define what needs to be changed and begin to do the work. By women's power of thought and creation, we together can make a better world.
We all want to know what will happen to the earth and to those who come after us, our children and our grandchildren. Diane, seeking an answer, has go...
Written for intermediate to advanced healers, RELIANCE ON THE LIGHT explains how to identify negative interference and create psychic protection in daily life through meditation and visualization. Diane Stein is concerned that a darkness has engulfed the world in the form of violence against humanity, ecological destruction, and prevailing hopelessness, and so she designed her teachings to help people gain access to the Lightthe radiant energy of goodness and understanding. Achieving the psychic protection of this energy creates a collective healing process that promotes positive energy and...
Written for intermediate to advanced healers, RELIANCE ON THE LIGHT explains how to identify negative interference and create psychic protection in da...
In ESSENTIAL ENERGY BALANCING and RELIANCE ON THE LIGHT, best-selling author Diane Stein taught readers how to heal and cleanse their souls of the negative karma suffered on Earth. Now, in ESSENTIAL ENERGY BALANCING II, she explains how to continue the process of releasing the karma through 24 individual processes, including -Connection with the Light- and -Vibrational Sealing.- Readers learn to let go of karmic baggage, not just here on Earth, but throughout the Universe, in order to enjoy the full potential of their soul'¬'s energy. Rich with encouragement, ESSENTIAL ENERGY BALANCING II...
In ESSENTIAL ENERGY BALANCING and RELIANCE ON THE LIGHT, best-selling author Diane Stein taught readers how to heal and cleanse their souls of the neg...
Women are naturally healers. Throughout time, they have performed curative roles as mothers, midwives, caregivers, and wisewomen, but modern medicine has suppressed this important tradition. Ancient women healers knew that the body is more than what is seen: through body, emotions, mind, and spirit, we can connect with the Goddess and actively choose to heal ourselves and others. By relearning and using ancient skills like aura and chakra work, creative visualization, meditation, laying on of hands, psychic healing, and working with crystals and gemstones, women can prevent or transform many...
Women are naturally healers. Throughout time, they have performed curative roles as mothers, midwives, caregivers, and wisewomen, but modern medicine ...
Healing with Pendulums For thousands of years, pendulums have been used as effective tools for divination and empowerment. In Pendulums and the Light, best-selling author Diane Stein explains how to attain unrivaled pendulum accuracy by asking a Be-ing of the Highest Light to guide your pendulum. If pendulums haven't worked for you in the past, you will find out why and learn how to use them perfectly now. Stein also describes how to make or buy pendulums that perform optimally for your specific energy and needs, and how to use pendulums in ways you have never thought of before....
Healing with Pendulums For thousands of years, pendulums have been used as effective tools for divination and empowerment. In Pendulums and the...
Author and healer Diane Stein brings to the layperson psychic healing techniques once assumed to be too esoteric to use without highly specialized knowledge, years of training, and a paranormal gift. ESSENTIAL PSYCHIC HEALING helps us tap into the potent healing power of our own psychic energies. For the beginner, Diane offers theory and instruction in basic meditation, visualization, kundalini energy, chakras, and auras. Those at the intermediate level will learn to utilize spirit guides and angels, and how to use healing crystals, hands-on healing methods, emotional release work, and remote...
Author and healer Diane Stein brings to the layperson psychic healing techniques once assumed to be too esoteric to use without highly specialized kno...
Legendary healer Diane Stein shares her extensive knowledge of gemstones in this concise agate-to-zircon reference. Each listing includes the stone's common name, its corresponding color and chakra, and a concise resume of its healing properties. Stein suggests ways to use stones to support physical and psychic well-being, by simply carrying one in a hand or pocket, wearing it as jewelry, or engaging in more advanced practices like the -laying on of stones.- She also presents a glossary of terms designed for beginning students of metaphysical healing practices, and teaches how to clear,...
Legendary healer Diane Stein shares her extensive knowledge of gemstones in this concise agate-to-zircon reference. Each listing includes the stone's ...